[Given]
/*
Lowest calculated barriers found (electronic energies, gas phase; relative to separate molecules; ±3 kJ/mol)

From CS/C(S)=N/Cl.FC1=CC1Cl
* CSC(=S)N(Cl)[C@@]1(F)C[C@H]1Cl, barrier 124 kJ/mol; ΔE -191 kJ/mol  (addition)
* CSC(=S)N(Cl)[C@@H]1[C@@H](F)[C@@H]1Cl, barrier 144 kJ/mol; ΔE -178 kJ/mol  (addition)
* CS[C@@H](S)N(Cl)[C@]1(F)C=C1Cl, barrier 169 kJ/mol; ΔE -33 kJ/mol  (addition)
* CS[C@@](S)(NCl)[C@@H]1C(F)=C1Cl, barrier 193 kJ/mol; ΔE -16 kJ/mol  (addition)
*/

[Exercise]
Write out the line before this that has "CSC(=S)N(Cl)[C@@]1(F)C[C@H]1Cl, barrier".

[Solution]
* CSC(=S)N(Cl)[C@@]1(F)C[C@H]1Cl, barrier 124 kJ/mol; ΔE -191 kJ/mol  (addition)

U.S. News

Bernhard Goetz on George Zimmerman: ‘The Same Thing Is Happening’

‘Reasonable Fear’

Bernhard Goetz, Al Sharpton & Curtis Sliwa talk to Harry Siegel and Filipa Ioannou about George Zimmerman.

AP; Getty

“I’m surprised,” said Bernhard Goetz, outside of his 20-story apartment building on Manhattan’s 14th Street, the same street he lived on back in 1984, when he shot four black teenagers on a downtown No. 2 subway train. “I’m surprised the same thing is happening 30 years later. It’s a different place, but the prosecution is the same.”

The man he says “the same thing is happening” to now, George Zimmerman, was just 1 year old in 1984, when Goetz, now 65, “stood his ground” against Barry Allen, Troy Canty, Darrell Cabey, and James Ramseur, friends who had come down from the Bronx to rob video-arcade change boxes. When the mild-looking electrical engineer, who’d been violently robbed before, got on the train at 14th Street, the four boys surrounded him and, after one of them asked him for five dollars, he unloaded his unlicensed revolver, hitting all four of them. He then fled through a tunnel before police arrived, and the identity of the white “subway vigilante” remained a mystery until he turned himself in to the New Hampshire police four days later, offering a dramatic confession that may have shaded into revenge fantasy. All four boys survived, though one was paralyzed, yet Goetz became a folk hero in the eyes of many New Yorkers and Americans at a time when urban crime was widely considered out of control, daylight muggings were commonplace, and the murder rate in Gotham was more than three times what it is today. After a riveting eight-week trial that captured national headlines, and hinged on the question of whether or not he had reason to fear for his life, Goetz was convicted only of criminal possession of a lethal weapon and was sentenced to just six months in prison.

Zimmerman, whose murder trial will conclude Friday when his defense offers its closing argument, was a neighborhood-watch captain in a gated community in Sanford, Fla.—a far cry from mid-1980s Manhattan—last Feburary when he confronted Trayvon Martin, a teenager with no criminal record or history of violent behavior. “These assholes, they always get away,” Zimmerman told a police dispatcher after spotting Martin—before he disregarded the dispatcher’s instructions and got out of his car, with a loaded gun, to confront the teenager who was returning home with a drink and Skittles from a trip to a convenience store during half-time of the NBA All-Star game. That confrontation ended with the two individuals fighting and Zimmerman shooting Martin, who died on the scene. The police, though, released Zimmerman, who claimed self-defense, after just a few hours—before they'd even conclusively identified his victim.

Al Sharpton, who was a vocal critic of Goetz and who also played a leading role in making the Martin case a national story in the weeks after his death, nonetheless agreed with the subway shooter that the two incidents were similar. “When I started seeing the attacks on Trayvon, the criminalizing of wearing a hoodie and other slurs,” like noting the dead boy had smoked marijuana and talked on social networks about fights, said Sharpton, “I thought I was back 30 years ago. Even though Cabey and the others did have [criminal] pasts, Goetz didn’t know that when he shot them on that train. He criminalized them in his mind, those kids 30 years ago. Trayvon is being criminalized now and he doesn’t even have a criminal background and it’s the same kind of profiling.”

But Curtis Sliwa—the founder of the Guardian Angels, the multiracial red-beret-wearing urban patrol group whose members were ubiquitous on trains and elsewhere around 1980s New York, and a prominent ally of Goetz at the time—laughed at the comparison.

“Bernie couldn’t be more totally wrong,” said Sliwa. “He needs to chase some squirrels in the park. This has nothing at all to do with him, nothing in common.

“Bernie Goetz is Charles Bronson in Death Wish,” said Sliwa. “He had enough, and Darrell Cabey represented every guy who had tried to mug him before. George Zimmerman is Travis Bickle in Taxi Driver. He’s a nut. He’s a complete nut job who thinks he’s on a ‘mission,’ and this young black man ended up on his radar screen, and then dead.

“Because I deal with the wannabes who want to join the Guardian Angels, I see right away what this guy Zimmerman is: a self-appointed guardian. It’s him determining who is and is not a threat. Forget laws, forget standards, forget the police. Goetz had already been victimized, thrown thru a plate-glass window (in an attemped day-time robbery on Canal Street in 1981). When the four guys began to surround him on the train, to do that dance that many of us were used to back then, when the predators would sniff you out and maybe they’d rob you but they would empower themselves and you’d be completely emasculated and realize there’s nothing you can do if these guy pounce––but this time he got the jump.”

Those trying to suggest Martin was likewise some sort of thug who brought on his own death because he smoked marijuana or bragged with friends about fighting, “they should impale themselves," said Sliwa. "Here’s a kid, goes out at half-time to get Skittles and iced tea, puts his hoodie on because it’s starting to rain, doesn’t say anything to anybody, isn’t eye-fornicating anybody, just minding his own business. He doesn’t have a M.O. He doesn’t do home invasions. What the hell are you following this kid for? Goddamn right he fights back. The same law that says you can stand and defend yourself in Florida—Martin is defending himself against a guy approaching him with a gun and confronting him.”

“It’s almost the same attack, the same ritual and the same not only demonizing and criminalizing of the victim but trying to make a hero out of the shooter,” said Sharpton. “Goetz became a kind of symbol and even celebrity for shooting kids on the subway. This guy Zimmerman, also well-armed, shooting and killing somebody for nothing. What are we saying to victims and people who feel like victims when people can become heroes and celebrities for shooting and killing us. What do you think we’re saying?

“What America and particularly the media does not understand,” Sharpton continued, “is that makes all of us feel so vulnerable, that we can not only be seen as criminals but be executed as criminals based on somebody’s mind and thoughts—and that makes everybody feel at risk.”

That perspective was shared by the prosecutors of Goetz and now Zimmerman, who warned the respective juries that an acquittal would be read as a license for vigilantism. Both shooters were described to the jury as men who were carrying loaded weapons because they were eager for a confrontation, like the fatal ones they ended up in.

“What turned the tables and made everything backward was that [Goetz defense attorney Barry] Slotnick actually went about prosecuting these four victims,” said Stephen G. Crane, the judge who presided over the case. “He posted their photographs in the well so that the jury was staring at those guys—they could have been prior arrest photos for all I know. They looked menacing. He wanted to create that kind of an atmosphere.” Though Crane said he kept both lawyers from “trotting out the issue of race,” it remained “a 900-pound gorilla in the background.”

Slotnick, who characterized the victims in court as “thugs and hoodlums,” and “predators to society,” credited Goetz's acquittal on all the significant charges to making sure the case was more about chaos and crime than race. “At the end of the day,” he said, “I needed a jury that was racially mixed, and I got that. I got African Americans on that jury, Hispanics, whites and let them know I wasn’t afraid, that I wanted everybody who lived in this terrible, war-torn city to be on this jury.”

The Zimmerman jury, by contrast, is made up of five white women and one Hispanic woman, all over 50, a lack of diversity in a racially-charged case that could “have an influence on the public perception of whatever the verdict turns out to be,” said Crane.

Finally, both cases boil down to the question of whether or not the shooter felt reasonable fear, which in turn is a reflection of the time and place where each shotting took place.

“Oh no,” Sliwa said when asked if he would stand behind Goetz in the same circumstance now. “Today, 2013, it’s Disneyland in comparison. Imagine you’re going back to a time when this city was out of control, when anarchy prevailed, when the gun that Goetz carried––there were a lot of illegal weapons being carried by law-abiding people who just felt it was their only line of defense.”

Alternately, he said, if Zimmerman had shot Martin in exactly the same circumstances 30 years ago, “he would have been given the benefit of the doubt. People would have said, ‘Yeah, that kid was probably up to no good.’ So, Zimmerman’s mind-set was circa 1977 New York City and that’s not 2013 Sanford… He lives in a fantasy make-believe world where there are enemies, potentially predators, lurking everywhere. He’s what we used to call in the neighborhood a screwball.”

Goetz, for his part, declined to say anything further about Zimmerman. “I haven’t owned a TV in 10 years and I don’t listen to the radio!” he said, his hair a little thinner and grayer but otherwise looking very much the same as when he was tabloid-cover material. Then he stepped into his building, ending the brief conversation.

“Actually, he still rides the trains,” said Sliwa. “I’ve come across him and the old timers look, and say, ‘Wow. That’s Bernie Goetz.’ The kids have no idea who he is.”